COMMITMENT 4/23/2013



  • Heavensblessings
    Heavensblessings Posts: 46 Member
    We have a family get together once a month and tonights the night. So my goal for today is to not have any desserts at dinner which will be hard for me as there's usually so many and they always look so yummy but I am determined!!
  • KathleenSweetie
    KathleenSweetie Posts: 136 Member
    My goal for today is pretty much the same as yesterday: Strength training in the AM (which I've already done,) and a 3 mile run tonight, plus staying under my calorie goal. I'm trying to get my 3 mile run down to 30 minutes, but I still have a little more pushing to do to get there!

    Yesterday I did 30 minutes of strength training, ran 3 miles in 34 minutes burning 447 calories according to my treadmill! With those extra calories burned I ended up more than 500 calories under my calorie goal! I feel like yesterday was a success!

    Wow, you are motivated! You're on a roll!
  • KathleenSweetie
    KathleenSweetie Posts: 136 Member
    We have a family get together once a month and tonights the night. So my goal for today is to not have any desserts at dinner which will be hard for me as there's usually so many and they always look so yummy but I am determined!!

    Not sure if this is good advice, but... maybe share a dessert with another person and don't feel pressure to have to complete your portion (like a fork full or two)?
  • KathleenSweetie
    KathleenSweetie Posts: 136 Member
    I am plagued with allergies today (actually might be a cold, but i refuse to be sick) and so my commitment is to increase the amount of water I drink to day from my average of six cups to twelve to flush me out today. :)

    You might want to get in another walk too, heating up the body mildly through exercise can give you a "fake fever", which could help get rid of any bug you may have picked up more quickly. Unless I'm totally exausted, this is always my go-to trick for recovering from a cold quickly.

    Good idea. I took your advice and went for a 20 min brisk walk and it perked me right up. Thanks!

The text is interrupted here by a table of results:
+++
Computed reactant, transition state and product (gas phase, electronic energies; ±3 kJ/mol)

C=C(N)/C(NC)=C(\Cl)C(C)C → CN/C(C(Cl)=C(C)C)=C(/C)N ([1,5] hydrogen shift)

Reactant (Å):
C -1.384 1.620 2.477
C -1.568 1.028 1.292
N -2.810 0.890 0.654
C -0.467 0.282 0.621
N -0.432 -1.109 0.899
C -0.936 -1.975 -0.167
C 0.409 0.880 -0.204
Cl 0.097 2.552 -0.621
C 1.656 0.360 -0.875
C 2.315 -0.831 -0.185
C 1.427 0.095 -2.365
H -2.195 2.115 2.994
H -0.409 1.617 2.937
H -2.744 1.023 -0.344
H -3.520 1.491 1.044
H -0.964 -1.274 1.741
H -1.945 -1.703 -0.490
H -0.272 -1.927 -1.026
H -0.945 -3.001 0.193
H 2.360 1.193 -0.807
H 3.311 -0.964 -0.605
H 2.408 -0.666 0.886
H 1.762 -1.755 -0.331
H 0.739 -0.737 -2.511
H 1.012 0.972 -2.859
H 2.370 -0.158 -2.848

Transition state (Å), 246 kJ/mol above it:
C -0.101 1.747 1.402
C -1.052 0.714 1.173
N -1.650 0.086 2.298
C -1.036 0.008 -0.028
N -1.407 -1.331 -0.088
C -2.094 -1.838 -1.265
C -0.067 0.459 -0.998
Cl -0.481 1.954 -1.826
C 1.296 0.342 -0.567
C 1.695 -0.968 0.091
C 2.398 0.951 -1.405
H 0.073 2.035 2.432
H -0.017 2.552 0.688
H -2.570 -0.269 2.080
H -1.739 0.727 3.070
H -1.754 -1.698 0.784
H -3.134 -1.503 -1.330
H -1.568 -1.504 -2.154
H -2.074 -2.926 -1.247
H 1.094 1.079 0.483
H 2.648 -0.836 0.601
H 0.953 -1.302 0.812
H 1.812 -1.749 -0.662
H 2.539 0.379 -2.323
H 2.176 1.979 -1.677
H 3.334 0.931 -0.849

Product (Å), at -33 kJ/mol:
C -0.293 1.917 1.841
C -1.010 0.681 1.408
N -1.981 0.210 2.320
C -0.710 -0.007 0.292
N -1.273 -1.272 0.001
C -1.997 -1.384 -1.259
C 0.282 0.480 -0.692
Cl -0.265 1.856 -1.642
C 1.481 -0.069 -0.925
C 1.955 -1.233 -0.104
C 2.438 0.392 -1.980
H 0.094 1.793 2.855
H -0.972 2.773 1.848
H -2.796 -0.180 1.868
H -2.274 0.931 2.961
H -1.805 -1.628 0.780
H -2.870 -0.724 -1.322
H -1.327 -1.128 -2.077
H -2.319 -2.414 -1.394
H 0.539 2.147 1.182
H 2.895 -0.975 0.387
H 1.229 -1.534 0.644
H 2.156 -2.088 -0.753
H 2.602 -0.408 -2.705
H 2.088 1.273 -2.506
H 3.407 0.612 -1.528

Bond lengths, start to saddle to product (Å; atoms in order): C9–H20 1.09, 1.30, 3.20; C1–H20 5.00, 1.65, 1.09


COCCC(=O)SN → COC/C=C(/O)SN ([1,3] hydrogen shift)

Reactant (Å):
C 0.104 0.760 2.553
O 0.052 1.010 1.167
C -1.072 0.412 0.570
C -0.976 0.610 -0.925
C 0.137 -0.131 -1.635
O 0.411 0.077 -2.793
S 1.009 -1.376 -0.705
N 2.035 -2.024 -1.876
H 0.998 1.245 2.934
H -0.774 1.168 3.062
H 0.162 -0.314 2.755
H -1.994 0.874 0.942
H -1.117 -0.655 0.824
H -0.845 1.669 -1.151
H -1.905 0.290 -1.401
H 1.495 -2.410 -2.639
H 2.624 -1.295 -2.258

Transition state (Å), 290 kJ/mol above it:
C 0.278 0.959 2.613
O 0.128 1.001 1.214
C -1.062 0.349 0.807
C -1.126 0.353 -0.688
C -0.155 -0.314 -1.494
O 0.010 0.321 -2.601
S 0.734 -1.729 -1.117
N 1.999 -1.778 -2.232
H 1.200 1.480 2.856
H -0.557 1.455 3.117
H 0.342 -0.073 2.975
H -1.935 0.872 1.213
H -1.070 -0.666 1.229
H -0.669 1.128 -1.921
H -2.118 0.276 -1.125
H 1.646 -1.748 -3.178
H 2.634 -1.003 -2.091

Product (Å), at 82 kJ/mol:
C 0.091 1.255 2.855
O 0.034 1.377 1.452
C -0.643 0.276 0.874
C -0.745 0.508 -0.591
C -0.318 -0.337 -1.536
O -0.366 -0.066 -2.876
S 0.260 -1.968 -1.221
N 1.567 -2.155 -2.275
H 0.630 2.119 3.234
H -0.912 1.237 3.292
H 0.618 0.343 3.152
H -1.643 0.194 1.321
H -0.107 -0.655 1.083
H -0.574 0.866 -2.988
H -1.208 1.441 -0.898
H 1.280 -2.039 -3.237
H 2.317 -1.513 -2.062

Bond lengths, start to saddle to product (Å; atoms in order): C4–H14 1.09, 1.53, 2.43; O6–H14 2.61, 1.26, 0.96


C=C(C)C(=O)/N=C(\C)N(C)C → C=C(N=C=O)N(C)C.C=CC (loss of propene)

Reactant (Å):
+++
-- end --

    I didn't know this! Great advice!
  • It's been great reading about everyone's daily goals and your paths forward! It is really inspiring and getting me focused! Thanks all!!

    My workout goal today was to get a weight workout in this morning. Check :-) I managed to bring my lunch & snacks again to work with me and just finished a really satisfying salad. I actually was not looking forward to a cold salad... so I nuked it just under a minute to take the chill off. I had avacado, pecans and feta in the mix so I feel like I actually ate something.

Next comes simulation data. The article continues afterwards.
~~~
[3+2] cycloaddition: 9 computed examples (gas phase, no zero-point energy; relative to separate molecules)

barrier, reaction energy in kJ/mol
C=[N+](C)[O-].O=S=O | CN1COS(=O)O1 | 3 ± 2 | -34 ± 2
C#[N+][O-].O=S=O | O=S1OC=NO1 | 46 ± 2 | -94 ± 2
C=[N+]=[N-].O=S=O | O=S1N=NCO1 | 62 ± 2 | -17 ± 2
CN=[N+]=[N-].O=S=O | CN1N=NOS1=O | 76 ± 2 | 73 ± 2
O=S=O.[N-]=[N+]=N | O=S1NN=NO1 | 94 ± 2 | 90 ± 2
C#CNCO.C=CN(C)NC | CN[N+]1(C)C=C(NCO)C[CH-]1 | 130 ± 3 | 16 ± 3
CN=[N+]=[N-].O=S=O | CN1N=NS(=O)O1 | 144 ± 2 | 133 ± 2
O=S=O.[N-]=[N+]=N | O=S1N=NNO1 | 172 ± 2 | 160 ± 2
C=CO.O=S=O | OC1COSO1 | 185 ± 9 | 51 ± 2

* * *

[1,6] hydrogen shift: 4 computed examples (electronic energies, gas phase; closed-shell steps only; ±0.7 kcal/mol)

barrier in kcal/mol
- C#CC#CS/C(F)=N\NC → C#C/C=[C-]/[S+]=C(F)\N=N\C: 41.7
- CN/C=C/S[C@@H]1O[Si@@H]1O → CNC/C=[S+]/[C@@H]1O[Si@@H]1[O-]: 53.9
- CN(N)C#CN=C=O → C=[N+](N)C#C/N=C/[O-]: 77.5
- CN(N)C#CN=C=O → C[N+](=N)C#C/N=C/[O-]: 80.1
~~~
(end of the data)

    For the rest of the day my goal is to keep eating well, stay under my calorie limit, and buy that frickin HRM battery. That's the one goal I didn't meet yesterday and it bit me in my jiggly butt this AM when my HRM couldn't get a signal. Radio Shack, I'll see you on my way home.
  • grk_tigris
    grk_tigris Posts: 48 Member
    My goal for today was to get in some exercise as I am going to a Southern Pleasures Party at a friends tonight. I got up a bit early this morning and completed the 20 minute Diamond Dozen Energy DVD. Hopefully will get some more in tonite when i get back. My goal for tomorrow. Day 1 of C25K.
  • Dorianlg
    Dorianlg Posts: 65 Member
    I'm in serious crunch time for school, so my goal was to walk at least 3 miles, which I have done (it will be 4.5 by end of day). I am going to try to do situps when I get home, but forgive myself if I don't. I walked 5 miles yesterday, so goal met! But tomorrow I MUST get to the gym and do arms and legs.
    PS. The first time you squats and lunges REALLY HURTS.
  • Em2je05
    Em2je05 Posts: 215 Member
    I did it! Walked 40 minutes at lunch with my coworker. AND - I get her to join this group!!

    Awesome!!!! :)
  • Em2je05
    Em2je05 Posts: 215 Member
    Met my goal. Although, I will say that I did eat back some exercise calories today, but i did not eat out the entire day!
  • Heavensblessings
    Heavensblessings Posts: 46 Member
    Well I met my goal! So proud of myself lol :)
  • cindylu1962
    cindylu1962 Posts: 322 Member
    My plan was to try and fit in a morning workout. Other responsibilities came into view. So at least I got 50 min of gardening in before the rain hit. It was better than nothing.:flowerforyou:
  • mamakeke22
    mamakeke22 Posts: 95 Member
    my goal for today is to do 25 squats and 50 steps on the stair stepper.
  • warriorprincessdi
    warriorprincessdi Posts: 617 Member
    My plan for Day#3 is to stay within my calories, and drink lots of water. Going to a concert tonight after work so my chances to get in some exercise are pretty slim. I do however plan on doing the squats challenge app on my phone at smoe point today.

____________
Computed reactions, easiest found (gas phase, electronic energies; reactants and products apart; closed-shell steps only)

reaction, barrier, reaction energy (kcal/mol)
C#C[C@H]1C[C@H]1C.OC(CF)CF>>C=C(OC(CF)CF)[C@H]1C[C@H]1C  53.1 ± 0.8  -30.1 ± 0.8
C#C[C@H]1C[C@H]1C.OC(CF)CF>>C[C@@H]1C[C@@H]1/C=C/OC(CF)CF  57.7 ± 0.8  -26.4 ± 0.8
CC1(C)C=NCO1>>C=NC(C)C(C)=O  66.4 ± 0.5  4.6 ± 0.5
CC1(C)C=NCO1>>[CH]/N=C\C(C)(C)O  67.0 ± 0.5  43.3 ± 0.5
CC1(C)C=NCO1>>C=C(C)/C=N\CO  68.4 ± 0.5  18.2 ± 0.5
CC1(C)C=NCO1>>C.Cc1cnco1  69.1 ± 0.5  -0.7 ± 0.5
CC1(C)C=NCO1>>CC1(C)[CH-][NH+]=CO1  73.2 ± 0.5  41.6 ± 0.5
CC1(C)C=NCO1>>[C-]#[N+]COC(C)C  76.0 ± 0.5  22.9 ± 0.5
C=C(C)C/C(C)=C/C=N/C>>C=C1C[C@H](C)C[C@H]1/C=N/C  69.5 ± 2.1  -10.4 ± 0.7
CCC/C(=C/O)C(C)C>>C=C.C=C(CO)C(C)C  62.8 ± 0.4  29.0 ± 0.4
CCC/C(=C/O)C(C)C>>C.C/C=C(/C=O)CCC  63.0 ± 0.4  4.7 ± 0.4
CCC/C(=C/O)C(C)C>>C.C/C=C(\C=O)CCC  66.2 ± 0.4  7.5 ± 0.4
CCC/C(=C/O)C(C)C>>CCCC(C=O)C(C)C  68.0 ± 0.4  -8.8 ± 0.4
CCC(O)OCF>>CCC=O.OCF  48.8 ± 0.5  16.0 ± 0.5
CCC(O)OCF>>C/C=C/O.OCF  64.7 ± 0.5  24.7 ± 0.5
CCC(O)OCF>>C/C=C/OCF.O  74.9 ± 0.5  20.6 ± 0.5
CCC(O)OCF>>CC.O=COCF  85.9 ± 0.5  5.4 ± 0.5
CN1NC[C@](C)(F)[C@@H]1N>>CNNCC(C)(F)C=N  55.5 ± 0.6  14.6 ± 0.6
CN1NC[C@](C)(F)[C@@H]1N>>C=C1CNN(C)C1N.F  63.6 ± 0.6  18.2 ± 0.6
CN1NC[C@](C)(F)[C@@H]1N>>CC1=CNN(C)C1N.F  63.7 ± 0.6  12.2 ± 0.7
CN1NC[C@](C)(F)[C@@H]1N>>C=N[C@@H](N)[C@@](C)(F)CN  68.2 ± 0.7  -10.3 ± 0.7
CN1NC[C@](C)(F)[C@@H]1N>>C[NH+]1N[CH-]C(C)(F)C1N  71.8 ± 0.6  66.7 ± 0.6
CN1NC[C@](C)(F)[C@@H]1N>>CC1=C(N)N(C)NC1.F  75.2 ± 0.6  11.4 ± 0.6
CN1NC[C@](C)(F)[C@@H]1N>>CC(F)CNN(C)C=N  96.2 ± 0.6  9.9 ± 0.6
CN1NC[C@](C)(F)[C@@H]1N>>C=NN(C)[C@@H](N)[C@@H](C)F  114.5 ± 0.6  10.0 ± 0.6
C=C(BC)NO.N#C[C@H]1O[C@@H]1F>>CB/C(CC(=N)[C@H]1O[C@@H]1F)=N\O  20.6 ± 0.9  -19.9 ± 0.8
C=C(BC)NO.N#C[C@H]1O[C@@H]1F>>CBC(=N)C/N=C(\O)[C@H]1O[C@@H]1F  48.0 ± 0.9  -52.2 ± 0.8
C=C(BC)NO.N#C[C@H]1O[C@@H]1F>>C=C(BC)NOC(=N)[C@H]1O[C@@H]1F  53.5 ± 0.8  -16.6 ± 0.8
C=CC(C)(NC)ONC>>C=CC(C)(O)NC.C=N  58.0 ± 0.6  -16.1 ± 0.6
CC/C(NS)=C1/NS1>>CC/C(=[NH+]\S)C(=N)[S-]  15.8 ± 2.1  -25.2 ± 0.6
CC/C(NS)=C1/NS1>>CC/C([NH+]=S)=C(/N)[S-]  16.2 ± 2.1  -46.6 ± 0.6
CC/C(NS)=C1/NS1>>CCC1(NS)SC1=N  17.5 ± 2.1  -28.0 ± 0.6
CC/C(NS)=C1/NS1>>CCC1=C([S-])N[SH+]N1  21.5 ± 0.7  7.4 ± 0.7
CC/C(NS)=C1/NS1>>CCC(=N)C1=NS1.S  36.7 ± 0.6  -3.4 ± 0.6
C#CC(C#CC)SC>>C=C=CC#CC.C=S  41.2 ± 0.6  20.3 ± 0.6
C#CC(C#CC)SC>>C#CC=C=CC.C=S  42.6 ± 0.6  23.2 ± 0.6
C#CC(C#CC)SC>>C#CC=C=C(C)SC  53.7 ± 2.1  -6.7 ± 0.6
N=CC(=O)ON>>N=CC(=O)[NH2+][O-]  39.3 ± 0.4  34.9 ± 0.4
N=CC(=O)ON>>N=C=C(O)ON  76.9 ± 0.5  42.3 ± 0.5
COC(Cl)(CN)N=O>>COC(Cl)(C=[NH2+])N[O-]  42.1 ± 0.6  28.6 ± 2.1
COC(Cl)(CN)N=O>>C=O.NC/C(Cl)=N/O  48.3 ± 2.1  -2.8 ± 0.6
COC(Cl)(CN)N=O>>CO/C(=C/N)N=O.Cl  48.8 ± 2.1  8.1 ± 0.6
COC(Cl)(CN)N=O>>CN=O.NCC(=O)Cl  52.3 ± 0.6  -4.0 ± 0.6

-----

Easiest reactions found, calculated (electronic energies, gas phase; relative to separate molecules; products apart, ions in contact; closed-shell steps only)

C=C(Cl)SCS.CC1(F)CN1S
- C[C@](Cl)(SCS)SN1C[C@]1(C)F: barrier 163 ± 9 kJ/mol; reaction energy -111 ± 4 kJ/mol
- C[C@]1(F)CN1SC[C@H](Cl)SCS: barrier 230 ± 4 kJ/mol; reaction energy -102 ± 4 kJ/mol

C/C(=C/Cl)CN=N
- C=C(C)CCl.N#N: barrier 58 ± 2 kJ/mol; reaction energy -228 ± 2 kJ/mol

N=C1OCNO1.O=CSNNP
- N=C(ONCO)N(NP)SC=O: barrier 224 ± 4 kJ/mol; reaction energy -29 ± 4 kJ/mol
- N=CONCOPNNSC=O: barrier 288 ± 4 kJ/mol; reaction energy -93 ± 4 kJ/mol
____________
Back to the piece.

    As for yesterday:
    I plan on getting a walk in after work, and starting Day#1 or the '100 Pushups' app I have on my phone. Also, it is Day#2 of my non-dairy/gluten diet so I am going to stick with that as well. Here is to a fabulous Day#2 for everyone!! :)

    I feel I met my challenge yesterday... I put in a 45 minute walk with some running intervals and cranked out an awesome 700 calorie burn! I also did my push ups work out once I got in from the walk.... I did wall pushups but my arms were still burning! I can't seem to do a 'normal' pushup so I am trying to work my way up. I plan on completing the app with wall pushups, then moving on to the full-form version.

    FAILED yesterday, did not manage either goal I set for myself. I did not get home from the concert until 1:30am, and then I had customs documents to clear... that left me a total of 4 hours to sleep last night so I guess I will be making up for it today as best I can. :(